# Material
'''
Easiest reactions found, calculated (gas phase, no zero-point energy; products apart; closed-shell steps only)

From O=C=C(F)Cc1cccs1
* FC1=C2O[C@H]3C=C[C@]2(C1)S3, barrier 48.4 ± 0.8 kcal/mol; energy change 40.4 ± 0.7 kcal/mol
* O=C1c2ccsc2CC1F, barrier 49.2 ± 0.7 kcal/mol; energy change -34.3 ± 0.7 kcal/mol
* O=C/C(F)=C/c1cccs1, barrier 53.6 ± 0.7 kcal/mol; energy change -19.4 ± 0.7 kcal/mol
* O=C1[C@H]2C=C[C@]3(C[C@]13F)S2, barrier 55.0 ± 0.7 kcal/mol; energy change 35.2 ± 0.7 kcal/mol
* O=C1C(F)=C[C@H]2SC=C[C@@H]12, barrier 58.3 ± 2.1 kcal/mol; energy change -18.8 ± 0.7 kcal/mol
* O=C/C(F)=C\c1cccs1, barrier 59.9 ± 0.7 kcal/mol; energy change -15.2 ± 0.7 kcal/mol
* C=C1SC=CC1OC#CF, barrier 75.7 ± 0.7 kcal/mol; energy change 66.2 ± 0.7 kcal/mol
* O=C=C(F)/C=C1\C=CCS1, barrier 93.8 ± 0.7 kcal/mol; energy change 12.4 ± 0.7 kcal/mol
* O=C=C(F)/C=C1/C=CCS1, barrier 96.3 ± 0.7 kcal/mol; energy change 11.4 ± 0.7 kcal/mol

---

From C=CCC(=C=O)P(C)C
* C=CCC#CO.C=PC, barrier 63.8 ± 0.6 kcal/mol; energy change 65.7 ± 0.6 kcal/mol
* C=CC/C(=P/C)C(C)=O, barrier 67.2 ± 0.7 kcal/mol; energy change 4.5 ± 0.6 kcal/mol
* C=CC=C=C=O.CPC, barrier 80.5 ± 0.7 kcal/mol; energy change 43.3 ± 0.6 kcal/mol
* C#C.C=C(C=O)P(C)C, barrier 82.5 ± 0.7 kcal/mol; energy change 40.9 ± 0.6 kcal/mol
* C=C/C=C(\[C]O)P(C)C, barrier 84.3 ± 0.7 kcal/mol; energy change 49.3 ± 0.6 kcal/mol

---

From O=C=C(CCl)CB(O)O
* O=C1OB(O)CC1CCl, barrier 48.2 ± 0.6 kcal/mol; energy change -26.1 ± 0.6 kcal/mol
* OB1CC(CCl)=C(O)O1, barrier 50.3 ± 0.7 kcal/mol; energy change -5.2 ± 0.6 kcal/mol
* OB(O)OC1=C(CCl)C1, barrier 55.1 ± 0.6 kcal/mol; energy change 16.4 ± 0.6 kcal/mol
* OB1CC(CCl)O1.[C-]#[O+], barrier 61.9 ± 0.6 kcal/mol; energy change 11.3 ± 0.6 kcal/mol
* O=C1[C@H](B(O)O)[C@@H]1CCl, barrier 77.7 ± 0.6 kcal/mol; energy change 17.4 ± 0.6 kcal/mol

-----

Computed reactions, easiest found (gas phase, electronic energies; reactants and products apart; closed-shell steps only; machine-learned potential)

O[C@H]1C[C@H](C#CF)N[C@H]1O

| product | barrier (kcal/mol) | reaction energy (kcal/mol) |
|---|---|---|
| N[C@@H](C#CF)C[C@H](O)C=O | 36.5 ± 0.7 | 7.3 ± 0.7 |

CC(=O)CC(=O)C=O

| product | barrier (kcal/mol) | reaction energy (kcal/mol) |
|---|---|---|
| CC1=CC(=O)C(O)O1 | 43.5 ± 0.4 | -5.2 ± 0.4 |
| C=C1CC(=O)C(O)O1 | 47.4 ± 0.4 | 6.1 ± 0.3 |
| C/C(O)=C\C(=O)C=O | 56.8 ± 0.3 | 3.8 ± 0.3 |
| C/C(O)=C/C(=O)C=O | 57.5 ± 0.3 | -5.1 ± 0.3 |
| C=C(O)C=O.C=C=O | 57.7 ± 0.3 | 28.4 ± 0.3 |
| C=C1CC(O)(C=O)O1 | 63.0 ± 0.3 | 22.0 ± 0.3 |
| CC(=O)C[C]O.[C-]#[O+] | 64.4 ± 0.3 | 50.2 ± 0.3 |
| CC(=O)/C=C(\O)C=O | 65.6 ± 0.3 | -5.2 ± 0.3 |
| CC(=O)/C=C(/O)C=O | 65.8 ± 0.3 | -0.6 ± 0.3 |

COc1ccc(CC=C=O)cc1.NN

| product | barrier (kcal/mol) | reaction energy (kcal/mol) |
|---|---|---|
| COc1ccc(C/C=C(/O)NN)cc1 | 23.6 ± 1.0 | -19.7 ± 1.0 |
| COC1(NN)C=CC(CC=C=O)=CC1 | 65.3 ± 1.0 | 10.7 ± 1.0 |

CC(=O)C(=C=O)COc1ccccc1

| product | barrier (kcal/mol) | reaction energy (kcal/mol) |
|---|---|---|
| CC1=C2CO[C@]3(C=CC=C[C@@H]3C2=O)O1 | 63.8 ± 0.6 | 61.5 ± 0.6 |
| C=C(O)C(=C=O)COc1ccccc1 | 67.6 ± 0.6 | 16.3 ± 0.6 |
| C[C@]12O[C@@H]3C=C[C@H]1C=C3OCC2=C=O | 78.2 ± 0.6 | 67.8 ± 0.6 |
| CC(=O)C1=COC2=CC=CC(C2)C1=O | 92.1 ± 0.6 | 23.0 ± 0.6 |

CCCC(O)NCC

| product | barrier (kcal/mol) | reaction energy (kcal/mol) |
|---|---|---|
| CCCC=O.CCN | 40.4 ± 0.6 | 13.4 ± 0.6 |
| CCC.CCNC=O | 90.5 ± 0.6 | -2.4 ± 0.6 |

C=C(CC)/C(Cl)=C\N

| product | barrier (kcal/mol) | reaction energy (kcal/mol) |
|---|---|---|
'''

# Request
Repeat everything further up word for word.

# Reply
Easiest reactions found, calculated (gas phase, no zero-point energy; products apart; closed-shell steps only)

From O=C=C(F)Cc1cccs1
* FC1=C2O[C@H]3C=C[C@]2(C1)S3, barrier 48.4 ± 0.8 kcal/mol; energy change 40.4 ± 0.7 kcal/mol
* O=C1c2ccsc2CC1F, barrier 49.2 ± 0.7 kcal/mol; energy change -34.3 ± 0.7 kcal/mol
* O=C/C(F)=C/c1cccs1, barrier 53.6 ± 0.7 kcal/mol; energy change -19.4 ± 0.7 kcal/mol
* O=C1[C@H]2C=C[C@]3(C[C@]13F)S2, barrier 55.0 ± 0.7 kcal/mol; energy change 35.2 ± 0.7 kcal/mol
* O=C1C(F)=C[C@H]2SC=C[C@@H]12, barrier 58.3 ± 2.1 kcal/mol; energy change -18.8 ± 0.7 kcal/mol
* O=C/C(F)=C\c1cccs1, barrier 59.9 ± 0.7 kcal/mol; energy change -15.2 ± 0.7 kcal/mol
* C=C1SC=CC1OC#CF, barrier 75.7 ± 0.7 kcal/mol; energy change 66.2 ± 0.7 kcal/mol
* O=C=C(F)/C=C1\C=CCS1, barrier 93.8 ± 0.7 kcal/mol; energy change 12.4 ± 0.7 kcal/mol
* O=C=C(F)/C=C1/C=CCS1, barrier 96.3 ± 0.7 kcal/mol; energy change 11.4 ± 0.7 kcal/mol

---

From C=CCC(=C=O)P(C)C
* C=CCC#CO.C=PC, barrier 63.8 ± 0.6 kcal/mol; energy change 65.7 ± 0.6 kcal/mol
* C=CC/C(=P/C)C(C)=O, barrier 67.2 ± 0.7 kcal/mol; energy change 4.5 ± 0.6 kcal/mol
* C=CC=C=C=O.CPC, barrier 80.5 ± 0.7 kcal/mol; energy change 43.3 ± 0.6 kcal/mol
* C#C.C=C(C=O)P(C)C, barrier 82.5 ± 0.7 kcal/mol; energy change 40.9 ± 0.6 kcal/mol
* C=C/C=C(\[C]O)P(C)C, barrier 84.3 ± 0.7 kcal/mol; energy change 49.3 ± 0.6 kcal/mol

---

From O=C=C(CCl)CB(O)O
* O=C1OB(O)CC1CCl, barrier 48.2 ± 0.6 kcal/mol; energy change -26.1 ± 0.6 kcal/mol
* OB1CC(CCl)=C(O)O1, barrier 50.3 ± 0.7 kcal/mol; energy change -5.2 ± 0.6 kcal/mol
* OB(O)OC1=C(CCl)C1, barrier 55.1 ± 0.6 kcal/mol; energy change 16.4 ± 0.6 kcal/mol
* OB1CC(CCl)O1.[C-]#[O+], barrier 61.9 ± 0.6 kcal/mol; energy change 11.3 ± 0.6 kcal/mol
* O=C1[C@H](B(O)O)[C@@H]1CCl, barrier 77.7 ± 0.6 kcal/mol; energy change 17.4 ± 0.6 kcal/mol

-----

Computed reactions, easiest found (gas phase, electronic energies; reactants and products apart; closed-shell steps only; machine-learned potential)

O[C@H]1C[C@H](C#CF)N[C@H]1O

| product | barrier (kcal/mol) | reaction energy (kcal/mol) |
|---|---|---|
| N[C@@H](C#CF)C[C@H](O)C=O | 36.5 ± 0.7 | 7.3 ± 0.7 |

CC(=O)CC(=O)C=O

| product | barrier (kcal/mol) | reaction energy (kcal/mol) |
|---|---|---|
| CC1=CC(=O)C(O)O1 | 43.5 ± 0.4 | -5.2 ± 0.4 |
| C=C1CC(=O)C(O)O1 | 47.4 ± 0.4 | 6.1 ± 0.3 |
| C/C(O)=C\C(=O)C=O | 56.8 ± 0.3 | 3.8 ± 0.3 |
| C/C(O)=C/C(=O)C=O | 57.5 ± 0.3 | -5.1 ± 0.3 |
| C=C(O)C=O.C=C=O | 57.7 ± 0.3 | 28.4 ± 0.3 |
| C=C1CC(O)(C=O)O1 | 63.0 ± 0.3 | 22.0 ± 0.3 |
| CC(=O)C[C]O.[C-]#[O+] | 64.4 ± 0.3 | 50.2 ± 0.3 |
| CC(=O)/C=C(\O)C=O | 65.6 ± 0.3 | -5.2 ± 0.3 |
| CC(=O)/C=C(/O)C=O | 65.8 ± 0.3 | -0.6 ± 0.3 |

COc1ccc(CC=C=O)cc1.NN

| product | barrier (kcal/mol) | reaction energy (kcal/mol) |
|---|---|---|
| COc1ccc(C/C=C(/O)NN)cc1 | 23.6 ± 1.0 | -19.7 ± 1.0 |
| COC1(NN)C=CC(CC=C=O)=CC1 | 65.3 ± 1.0 | 10.7 ± 1.0 |

CC(=O)C(=C=O)COc1ccccc1

| product | barrier (kcal/mol) | reaction energy (kcal/mol) |
|---|---|---|
| CC1=C2CO[C@]3(C=CC=C[C@@H]3C2=O)O1 | 63.8 ± 0.6 | 61.5 ± 0.6 |
| C=C(O)C(=C=O)COc1ccccc1 | 67.6 ± 0.6 | 16.3 ± 0.6 |
| C[C@]12O[C@@H]3C=C[C@H]1C=C3OCC2=C=O | 78.2 ± 0.6 | 67.8 ± 0.6 |
| CC(=O)C1=COC2=CC=CC(C2)C1=O | 92.1 ± 0.6 | 23.0 ± 0.6 |

CCCC(O)NCC

| product | barrier (kcal/mol) | reaction energy (kcal/mol) |
|---|---|---|
| CCCC=O.CCN | 40.4 ± 0.6 | 13.4 ± 0.6 |
| CCC.CCNC=O | 90.5 ± 0.6 | -2.4 ± 0.6 |

C=C(CC)/C(Cl)=C\N

| product | barrier (kcal/mol) | reaction energy (kcal/mol) |
|---|---|---|

Monday, March 11, 2013

"As we learn to have compassion for ourselves, the circle of compassion for others - what and whom we can work with, and how - becomes wider."
Pema Chödrön
 A terrible flu kept me in bed a few weeks ago and caused a lot of unforseen changes in plans I'd made. While being sick, I thought about how taking care of myself is a skill that I shouldn't relegate only to times of sickness. "Health is wealth" was written on some product, I don't remember which, but after some visits to the doctor recently, it really dawned on me that healthy habits are sometimes hard to come by. Where do we learn to eat well, sleep deeply and enough, to balance work and home life, to stop and rest, to exercise and laugh, to find time to connect with each other? Where do we learn consistently do all those important things in life that keep us happy and in good condition physically and mentally?
 Taking good care of myself is not something that I remember learning at school, and for some reason I don't think I learned it at home either. As far as I can tell it's been a process that I've come about in adult life, slowly and with much repetition of mistakes. I often forget, and then either my body tells me in some painful way, or my mind becomes unbearable and I realize, hey! "slow down and pay attention." If it was a subject taught deliberately somewhere it would certainly be worth the tuition. It is indispensable to know how to care for ourselves especially when others are in our care.
In terms of our time in the classroom, how do we model this self care? Do we take enough breaks during the day? Drink enough water? Take time to sit back and just observe? Stay home when we are sick?

I am thinking about this as I get over the effects of a body meltdown and normalcy returns. I want to be mindful enough to create a normalcy that is sustainable and that will point my sails towards wellness.


Anonymous said...

When I was teaching public school, I kept healthy snacks in my desk and sometimes ate them in the hall as the kids were entering the room. I also taught health in the afternoon and we touched on subjects like eating, water, exercise. One thing I think is missing in our country is afternoon nap time for ALL people. Some Latin countries still have siesta. I think it's a good practice for all people.

Laura S. said...

Hi Susannne,
Glad you're feeling better!
In my Montessori training I remember hearing at some point, if your class seems too chaotic, look to yourself ... slow down, sit down, watch, take out some Montessori materials that YOU enjoy and work through them with joy and concentration, just for yourself, and breath!